Isomers by computed energy, eV (gas phase, electronic energies; best shapes found; ±0.02 eV)

C[C@@H]1C[C@]2(N)C[C@@]1(Cl)CS2  0.00
CC(C)C1(Cl)CSC(=N)C1  0.21
C[C@@H]1CC(=N)C[C@@]1(Cl)CS  0.38
CC(C)C(Cl)(CS)CC#N  0.49

CC1=C(P)CC(S)O1  0.00
CC(=O)C(P)CC=S  0.01
C/C(S)=C(\P)CC=O  0.22
C/C(O)=C(\P)CC=S  0.42
C/C(P)=C(/C)OC=S  0.43

C=C(C#CCC)C(F)Cl  0.00
CC(=C=C1CC1)C(F)Cl  0.71
CC/C=C1C=C/1C(F)Cl  1.24

CC(Br)CC#N  0.00
BrCCC1=NC1  1.81
CC1N=C1CBr  1.81
CC(Br)C1=NC1  1.81

C=CC1=CC=NC1  0.00
C=CC1=CN=CC1  0.07
[C-]#[N+]C1C/C1=C/C  1.86
C=C[C@@]12C=N[C@@H]1C2  2.19

O=C1N=CC(P)(CO)O1  0.00
O=C(O)/N=C\C(P)=C\O  0.08
O=C(O)/N=C\C(=P)CO  0.43

* * *

Isomers by computed energy, kcal/mol (gas phase, no zero-point energy; best shapes found; from a machine-learned potential)

N=C1C=NC(O)C1  0.0
C=C(N)[C]NC=O  42.7 ± 0.5
C=C(N)[C]/N=C\O  51.2 ± 0.5
NC1=C=NC(O)C1  56.5 ± 0.5
NC1(O)C#[N+][CH-]C1  70.5 ± 2.1

C#CC/C=C(\C=O)CO  0.0
OCC1=CC=C=COC1  14.2 ± 0.4
C=C(CO)C1C=C1C=O  18.2 ± 0.4
OCC1C=CC#COC1  34.3 ± 0.4

C=C[C@@H](F)[C@H](N)C(C)=O  0.0
C=C(CF)C(N)C(C)=O  0.2 ± 0.6
CC(=O)C(N)C1(F)CC1  5.8 ± 0.6
C/C(O)=C(\N)C1(F)CC1  15.1 ± 0.6

Cl[SiH]1CCC1  0.0
C=CC[SiH2]Cl  6.0 ± 0.4
Cl[SiH2]C1CC1  11.5 ± 0.3
CC/C=[SiH]/Cl  28.3 ± 0.3
[SiH2]=CCCCl  63.0 ± 0.3

* * *

Isomers, calculated energies in kJ/mol (gas phase, electronic energies; best shapes found; ±3 kJ/mol)

COC1(C)OC(=O)CS1  0
C=C(OC)OC(=O)CS  93
C=C(OC)O/C(O)=C/S  173

Which lines further up have "C1CC1" in them? List them unchanged.

CC(=C=C1CC1)C(F)Cl  0.71
Cl[SiH2]C1CC1  11.5 ± 0.3

Disinterested in Diplomacy and Foreign Relations, America never seems to lose its Fascination with War
Do any poll you choose and Diplomacy, that ‘stuff that happens overseas’ comes in dead last. Yet for a nation that gives lip-service to promoting peace and prosperity throughout the world, we certainly have a blood-lust. Maybe it’s all those cool fireball movies Hollywood keeps making or the popularity of war games to buy our entertainment-satiated kids. Who knows, it might even be a holdover from the John Wayne days of our youth and the image of a lone gunfighter taking on the odds. Lots of beautiful shots of black-powder six-guns roaring and agreeably little of the result. The gunned-down die gracefully. No bodies blown in half.
Blown in half is the real world, pieces of the friend you spent last night playing cards and bunking with scattered in hunks. Combat buddies charred beyond recognition. It’s not pretty and I won’t dwell on it. Trust me, you wouldn’t want to actually see the result of what’s going on in Egypt. Egyptians don’t either, but haven’t the luxury of an ocean on either side of their country.
So, we crank it up and never question the true cost in schools, highways and broken cities like Detroit that’s paid for by having a military budget twice the size of all other military spending in the world. Twice. Man, what John Wayne could have done with that.
But America has done amazingly little with its wars. Korea was prescient, a military disaster that sucked over 36,000 American troop deaths from our families and left us precious little besides the MASH television series and we watched that as comedy. A domino-theory with no dominoes. Vietnam sent home another 58,000 dead, until we left with our tails between our legs, the tragic ‘left behind’ dripping off our helicopter skids. Those across the world, who are not our friends, began to see chinks in the armor of this American juggernaut. Now we have a War on Terror, without boundaries or a definable enemy, costing another 7,000 kids’ lives--the longest and most expensive war ever fought.
Arguably, America has not only lost its way, but its luster. A globe that once trusted and admired everything we stood for is now uneasy in our company. We’ve grown from the big, friendly kid down the block to a sinister presence, with questionable motives, and the neighbors now lock doors they once left open.
Talk about Egypt and people’s eyes glaze over. We don’t nationally give a damn about Syria—and I’m not saying we should. My personal feeling is America should ease off the throttle. The world is unsolvable, even our own troubled country seems unsolvable. We can’t control the corporations that stride like John Wayne through our tumbleweeds, can’t give our kids an affordable education or jobs when they get one and many of us are even unable to keep a secure grip on our homes. 40% of American families are a single job-loss or health issue away from bankruptcy. How can we possibly understand or speak logically about what to do with the turmoil in the Middle East that threatens to drive us into further endless wars?
Pundits forever throw solutions at us and it’s easy for them—easy for me—we have no skin in the game, other than our private interest and the endless quest for a name that’s recognized, possibly a guest-shot on FOX News or John Stewart. But I will give you mine, knowing neither is at risk:
We need to slowly withdraw from the position of being the world’s most powerful and ineffective influence. It’s been sixty years since Korea, thirty-eight since Vietnam and twelve since our ill-conceived and fated War on Terror. Surely we can invest the next twenty on coiling ourselves back inside the viper’s-nest that has become our foreign policy. Our own national history has been fraught with genocide, civil war, economic and social inequity and the struggle to craft ourselves as a nation. Surely others who choose to put their lives and futures on the line to achieve something worthwhile to their values can be afforded the same opportunity. They will fail, then likely fail again before they succeed, as we did. We cannot bring to them what we have at the barrel of a gun, for many reasons, but primarily because they are not us. The hopes and ambitions for which they lay down their lives are not our hopes and ambitions.
Every president among the last dozen has been afraid of being tagged as ‘militarily weak,’ with the exception of one: Dwight Eisenhower. “Every gun that is made, every warship launched, every rocket fired, signifies in the final sense a theft from those who hunger and are not fed, those who are cold and are not clothed.”
But of course, he was Commander in Chief of the European Theater in World War II and had seen war close up. Another quote of his comes to mind as directly on-subject: “I think that people want peace so much that one of these days government had better get out of their way and let them have it.”
Indeed, perhaps the time has come when American government had better get out of their way and let them have it.